Art Direction by Erin Taj

The Teen Boy in 2017

Our yearlong investigation into the life and times of the American teen male

MEL Magazine
Published in
5 min readMay 1, 2017


To be a men’s site in 2017 means constantly grappling with the fact that it’s a very weird time to be a man. The mainstream essentially presents two completely different identities to choose from: There’s the poisonous alt-right “real man” on one side, and the sniveling, weak “cuck” on the other. Again, the only thing they seem to have in common is an appetite for beating the shit out of each other.

These polarizing archetypes are born out of anxiety over traditional definitions of masculinity, which are melting away along with our polar ice caps, and they leave out all the realities in between — like the blue-collar men who are ditching their coveralls for nursing scrubs, or the straight ones of the rural midwest who sometimes fuck each other. Men right now are confronted by female counterparts that out educate them, by a work economy where they’re shockingly absent, by a rising suicide rate and opiate addiction and by a major shift away from the concept of gender as a binary.

But what of the men who will follow? The men who are currently teen boys. What do they make of all of this adult male in-fighting, and what kind of men do they think they’ll grow up to be? Will it be more of the same — Pepe the Frog-wielding trolls on one side, a bunch of liberal “pussies” on the other? Or will one ideology win out? Or will these boys completely redefine masculinity in their own way, and in a way that’s completely unrecognizable to any of the men who’ve come before them?

Our decision to formally dedicate more of our coverage to male teens started with those questions — as well as a much simpler one: What’s it like to be a teen boy right now? We were even more compelled when we realized we had no idea what the answer was. While the inner-lives of teen girls are explored in Seventeen, Teen Vogue, Rookie, etc., there aren’t really any male equivalents. Or as one of our editors pointed out, there’s just Boys’ Life, a seemingly antiquated survival guide for an era when becoming a man is more complex than knowing how to handle a pump-action shotgun, whether you need a back saw or a jack plane to deal with a particularly tough piece of wood or how to craft the perfect walking stick.

(a data listing from elsewhere)
=====
Easiest reactions found, calculated (electronic energies, gas phase; products apart; ±0.6 kcal/mol)

From CP(C)C[C@H](O)[C@H](O)S
* CP(C)CC(O)C=S.O, barrier 37 kcal/mol, ΔE = +15 kcal/mol
* CP(C)CC(O)C=O.S, barrier 49 kcal/mol, ΔE = +14 kcal/mol
* CP(C)C/C(O)=C\O.S, barrier 73 kcal/mol, ΔE = +22 kcal/mol
* CP(C)/C=C/C(O)S.O, barrier 73 kcal/mol, ΔE = +15 kcal/mol
* C.CP1C[C@H](O)[C@@H](S)O1, barrier 74 kcal/mol, ΔE = -1 kcal/mol
* CP(C)C/C(O)=C/S.O, barrier 75 kcal/mol, ΔE = +7 kcal/mol

-----

Computed reactions, easiest found (electronic energies, gas phase; reactants and products apart; closed-shell steps only)

product, barrier, reaction energy (kJ/mol)

From FC1CC=N1.N=CC(=O)F
N[C@H](C(=O)F)[C@H]1CC(F)=N1	139 ± 3	-138 ± 3  (addition)
O=C(F)CNC1CC(F)=N1	157 ± 3	-110 ± 3  (addition)
N=C[C@](O)(F)[C@@H]1CC(F)=N1	195 ± 3	-73 ± 3  (addition)
N=C[C@H](F)O[C@H]1CC(F)=N1	199 ± 3	-21 ± 3  (addition)
From C/C=C(/SC)C(O)C(C)C
C=C/C(=C\C(C)C)SC.O	277 ± 3	+50 ± 3  (loss of water)
C/C=C/SC.CC(C)C=O	348 ± 3	+56 ± 3
C/C=C(\C=O)SC.CCC	375 ± 3	+58 ± 3
CC=C=C(O)C(C)C.CS	380 ± 9	+139 ± 3  (loss of methanethiol)
From CCC1=C(C)CC(C=O)N1
C=C(C)/C(CC)=[NH+]\C=C\[O-]	205 ± 3	+138 ± 3  (ring opening)
CCC(=N)C1(C)CC=CO1	244 ± 3	+29 ± 3  ([3,7] sigmatropic shift)
C=C(C)/C(CC)=[NH+]\C=C/[O-]	255 ± 9	+110 ± 3  (ring opening)
C=C(C)/C(CC)=[NH+]/C=C/[O-]	273 ± 9	+112 ± 3  (ring opening)
CCC1=N[C@H]2CO[C@]1(C)C2	284 ± 3	+8 ± 3
CCC1=C(C)CC=N1.[C-]#[O+].[H][H]	285 ± 3	+119 ± 3
CC[C@]12N[C@H](C=C1C)[C@@H]2O	298 ± 3	+144 ± 3
CCC(=N)/C(C)=C\CC=O	321 ± 3	+44 ± 3
From O=C1NCC1(O)SS
O[C@]12CN[C@@]1(O)SS2	137 ± 2	+79 ± 2
O=C1CNC1=O.SS	221 ± 2	+74 ± 2
C=C(O)SS.N=C=O	223 ± 2	+23 ± 2  (retro-[2+2] cycloaddition)
C=[NH+]/C([O-])=C(\O)SS	228 ± 9	+134 ± 2  (ring opening)
NCC(=O)SS.[C-]#[O+]	228 ± 3	-11 ± 2  (loss of carbon monoxide)
OC1=NCC1(O)SS	266 ± 2	+63 ± 2  ([1,3] hydrogen shift)
O=C(S)NCC(O)=S	270 ± 9	-75 ± 2
=====

It’s also easy to buy into the trope that teen boys are obsessed with dick-and-shit jokes, boobs and sports. Or to focus only on the ugliest, most awful stories about them — like hazing rituals that are basically sexual assault or just outright sexaul assault in the case of Brock Turner. “Our culture has unanimously agreed that putting boys together transforms them either into buffoons or barbarians, usually some grisly pairing of both,” writes Alana Massey in her opus on teen phenomenon One Direction, which will publish Wednesday. “They worship chaos and torment and diminish girls and women, the best we can hope for is to quarantine them from each other until they become men who can be civilized by women and work.”

+++
Substituent effects on [R]C(O)C(C)O (loss of water), calculated (gas phase, electronic energies; closed-shell steps only; lowest routes found; machine-learned potential)

R = dimethylphosphino: C[C@@H](O)[C@@H](O)P(C)C → C/C=C(\O)P(C)C.O

barrier, kJ/mol
C[C@@H](O)[C@@H](O)C=O → C/C=C(\O)C=O.O: 264 ± 1
C[C@@H](O)[C@@H](O)P(C)C → C/C=C(\O)P(C)C.O: 290 ± 2
C[C@@H](O)[C@@H](O)C(N)=O → C/C=C(\O)C(N)=O.O: 297 ± 2
C[C@@H](O)[C@@H](O)c1ccco1 → C/C=C(\O)c1ccco1.O: 303 ± 2
C#C[C@@H](O)[C@H](C)O → C#C/C(O)=C/C.O: 304 ± 1
C[C@@H](O)[C@@H](O)CCl → C/C=C(\O)CCl.O: 308 ± 2
CS[C@@H](O)[C@H](C)O → C/C=C(\O)SC.O: 314 ± 2
CC(O)CO → C/C=C\O.O: 314 ± 1
C[C@@H](O)[C@@H](O)S → C/C=C(\O)S.O: 315 ± 2
C[C@@H](O)[C@@H](O)CO → C/C=C(\O)CO.O: 316 ± 1
COc1ccc([C@@H](O)[C@H](C)O)cc1 → C/C=C(\O)c1ccc(OC)cc1.O: 317 ± 2
C[C@@H](O)[C@@H](O)CC(=O)O → C/C=C(\O)CC(=O)O.O: 317 ± 2
C[C@@H](O)[C@@H](O)CN → C/C=C(\O)CN.O: 318 ± 2
C[C@@H](O)[C@@H](O)CCO → C/C=C(\O)CCO.O: 320 ± 1
C[C@@H](O)[C@@H](O)Br → C/C=C(\O)Br.O: 334 ± 2
C[C@@H](O)[C@@H](O)Cl → C/C=C(\O)Cl.O: 337 ± 2
+++

But that, of course, is one-dimensional and unfair. And so, each piece we’re running this week — and over the course of the next year — tries to present a more nuanced view of contemporary boyhood. Case in point: For our launch piece, we asked Elmo Keep to do her version of Susan Orlean’s famed 1992 Esquire profile of an ordinary boy, this time turning the focus on a Mexican-American teen with dual citizenship (a kid who’s equal parts Minnesota and Oaxaca). Similarly, later this week, we will meet teen dads who were forced to grow up too fast, a group of athletes protesting for civil rights in Oakland and a teen fake ID expert who uses his to go to… museums. The rest of the series will run every other week for the remainder of 2017.

Throughout, we’ll see teen boys striving to be good — to be “men” on their own terms — with a surprising amount of grace. We have hope that this next generation might be able to push beyond the two archetypes we’ve offered them to something a little less divisive, and a lot more authentic.

The Stories:

